5 Tactics Gaslighters Use to Control, Confuse & Abuse

How emotionally abusive people can make you question reality


The term “gaslighting” owes its origins to a 1944 film called Gaslight – in which a man manipulates his wife into believing she has gone insane. Gaslighting refers to various forms of psychological manipulation which can lead the person on the receiving end to question their memory, judgement and sense of what is real. If someone is on the receiving end of this for some time, it can be damaging to their self-esteem and extremely disempowered, leaving them open to controlling and abusive behaviours.

The impact of gaslighting behaviours cannot be overestimated. It is a form of emotional abuse which goes straight to our core beliefs about ourselves and the world around us.

Unrelated to the page above, a table of results:
____________
Computed reactions and their energies (electronic energies, gas phase; relative to separate molecules; from a machine-learned potential)

reactant: C=N[C@H]1C2=C[C@H]21.OPC(F)N=S
product: C=N[C@@H]1C=C[C@@H]1P(O)[C@H](F)N=S
reaction energy: -80.2 ± 2.2 kcal/mol

---

reactant: C=C(N)C#CN.N/C(C=S)=C/F
product: NC1=C=C(N)SC(/C(N)=C\F)C1
reaction energy: -31.3 ± 0.8 kcal/mol


[1,5] hydrogen shift, calculated (gas phase, no zero-point energy; closed-shell steps only)

(barrier, reaction energy; kcal/mol)
C=C(NN)[C@@H](O)[C@H]([SiH3])S>>C/C(=[NH+]\N)[C@@H](O)[C@H]([SiH3])[S-]  22.0 ± 0.6  16.9 ± 0.6
ONC1SSC=CC1=S>>[O-]NC1SSC=CC1=[SH+]  25.9 ± 0.7  25.3 ± 2.1
O=CC#C/C=C/OCCl>>O=C=C=C=CCOCCl  62.4 ± 0.6  7.0 ± 0.6
C=N/C(C=O)=C1\NC1Cl>>C/N=C(\C=O)C1=NC1Cl  70.3 ± 0.6  1.0 ± 0.6
CC1=C(C#CF)NC1>>CC1=CNC1=C=CF  71.5 ± 0.6  -9.8 ± 0.6
CC1CC(F)=C/C1=N\O>>CC1C=C(F)C=C1NO  89.5 ± 0.7  16.1 ± 0.6


Calculated relative energies of isomers, kJ/mol (electronic energies, gas phase; best shapes found; from a machine-learned potential)

CC1NSN(N)C=C1Br  0
CC(=N)/C(Br)=C\N(N)S  40 ± 3
CC(N[S-])/C(Br)=C\N=[NH2+]  87 ± 9
CC1NSN([NH3+])[C-]=C1Br  270 ± 3
____________
The page goes on here.

Here are five tactics people use to gaslight:

They lie

Gaslighting relies on the abuser’s ability to tell blatant lies. They will lie about things that happened, things you said and things they did. If you’re not like this yourself, it’s very easy to, initially at any rate, become confused when someone confronts you with a lie. You may question your own version of events. Even if you know their version is wrong, you may worry about causing conflict by confronting them and choose to ignore their lie. Gaslighters are masters of repetition. Let them off with lying once or twice and they’ll keep on to the point where they’ve repeated their version of things so often if you tried to challenge it they would point out that you accepted it the week before.

They use your insecurities against you

When we’re in a close relationship, we soon find out what our partner’s insecurities are. When this is a loving relationship, we are there to support our partner and help them deal with their insecurities, helping them feel better about those parts of themselves which they have been brave enough to reveal to us. Gasllighters use these insecurities as ammunition against their partners. If you have revealed that you have trust issues, instead of reassuring you when they are going out, the gaslighter will use your trust issues as a way to tell you that you’re overreacting because “you have a problem” when they come home inebriated at 5.00am.

Pasted in at this point: a data listing
Isomers by computed energy, kcal/mol (gas phase, no zero-point energy; best shapes found; from a machine-learned potential)

| isomer | energy |
|---|---|
| CCC1CN=CCS1 | 0.0 |
| CC1CN=CCSC1 | 2.6 ± 0.6 |
| C=CN1CC(C)CS1 | 15.6 ± 0.6 |
| C=C/N=C\C(C)CS | 17.5 ± 0.6 |
| C=CNCC(C)C=S | 19.2 ± 0.6 |
| C=C(C)C/N=C\CS | 19.5 ± 0.6 |
| C=NCCS/C=C/C | 22.1 ± 0.6 |
| C=C=NCC(C)CS | 22.7 ± 0.6 |

---

| isomer | energy |
|---|---|
| BC(C)O/C(C)=N/O | 0.0 |
| B[C@@H](C)O[C@@]1(C)NO1 | 16.5 ± 0.6 |
| [BH3-]C/C=[O+]/C1(C)NO1 | 34.4 ± 0.6 |

---

| isomer | energy |
|---|---|
| C=C(NC=S)C(C)(C)Cl | 0.0 |
| CC(C)(Cl)C1(C)N=CS1 | 5.4 ± 0.7 |
| C/C(=N/C=S)C(C)(C)Cl | 7.1 ± 0.6 |
| CC(C)=C(C)/N=C\SCl | 13.7 ± 0.6 |

---

| isomer | energy |
|---|---|
| C=C[SiH](F)CNNC | 0.0 |
| C=C(F)[SiH2]CNNC | 54.5 ± 0.6 |
| C[NH+]1C[C-](F)[SiH2]CN1 | 106.6 ± 0.6 |

---

| isomer | energy |
|---|---|
| C=C1C[C@](N)(S)[C@](F)(CN)O1 | 0.0 |
| C#CO[C@@](F)(CN)[C@@](C)(N)S | 47.7 ± 0.8 |
| C#CO[C@@](F)(CN)[C@@](C)([NH3+])[S-] | 58.7 ± 0.8 |

---

| isomer | energy |
|---|---|
| C[C@@H]1S[C@@]1(N=O)SO | 0.0 |
| C[C@@H]1S[C@@]1(N[O-])[S+]=O | 15.9 ± 2.1 |
| C/C=[S+]/C(N[O-])=S=O | 29.9 ± 2.1 |

---

| isomer | energy |
|---|---|
| C=C/C=N/c1cccs1 | 0.0 |
| C=C=CC(C=C)N=C=S | 35.7 ± 0.6 |
| C#CCC(=S)/N=C/C=C | 45.8 ± 0.6 |
| C#CCC(=S)NC=C=C | 53.2 ± 0.6 |
| C#CC1S/C1=N/CC=C | 65.3 ± 0.6 |

---

| isomer | energy |
|---|---|
| PC[C@@]12C=NN[C@@H](C1)NP2 | 0.0 |
| P/C=C1/C=NNC(NP)C1 | 14.1 ± 0.7 |
| C1P[C@H]2NN[C@H]3C[C@@]12PN3 | 14.2 ± 0.7 |
| NPC1(CP)C=NN=CC1 | 14.3 ± 0.7 |
| N/N=C\C1(CP)CC=NP1 | 16.9 ± 0.7 |
| N=NCC1(CP)C=CNP1 | 21.7 ± 0.7 |
| PC[C@@]12[C]NN[C@@H](C1)NP2 | 38.0 ± 0.7 |
| PCC12C=N[NH2+][C-](C1)NP2 | 58.7 ± 0.7 |
| PC[C@@]12C=N[NH2+][C@@H]([CH-]1)NP2 | 68.5 ± 0.7 |

---

| isomer | energy |
|---|---|
| C=C/N=N/SC | 0.0 |
| C=CN(C)N=S | 3.3 ± 0.4 |
| C=C/N=[N+](/C)[S-] | 3.7 ± 0.4 |
| C=C/[N+]([S-])=N/C | 6.3 ± 0.4 |
| C=CN(C)S#N | 6.9 ± 0.4 |

---

| isomer | energy |
|---|---|
| CN/C(C=N)=C/CC=O | 0.0 |
| CNC(/C=C/C=O)=C/N | 0.3 ± 0.6 |
| C/N=C(\C=N)CCC=O | 1.8 ± 0.6 |
| CNC1(C=N)C=CCO1 | 2.8 ± 0.6 |
| CNC(/C=C\C=O)=C/N | 4.3 ± 0.6 |

* * *

Calculated reaction energies (electronic energies, gas phase; products apart; closed-shell steps only; from a machine-learned potential)

**CC(=N)C#CC=C=N**

| product | reaction energy (kcal/mol) | kind |
|---|---|---|
| CC1=C=C=CC(=N)N1 | 15 ± 1 | ring closure (ring of 6) |
| CC(=N)C=C=CC#N | -24 ± 1 | [1,5] hydrogen shift |
| CC(=N)C#CC1C=N1 | 20 ± 1 |  |
| CC1=NC1=C=CC=N | 23 ± 1 |  |
| C=C([NH-])C=C=CC#[NH+] | 54 ± 2 | [1,3] hydrogen shift |
| C#CC=C=N.CC#N | 9 ± 1 |  |

They challenge your interpretation of past events

When something happens in the present, it’s fairly reasonable to bring up past events to suggest that your partner is displaying a particular behavioural pattern. For instance, if you catch your partner having a drunken kiss on a night out, and it’s not the first time, you may well bring up the fact that this has happened before. Confronted in this way, the gaslighter will tell you that your version of what happened in the past is wrong. They will use all kinds of “evidence” to support their argument, such as the fact that you forgave them – so it wasn’t that bad, was it? They might remind you that you were going through a difficult patch at the time and your judgement was skewed because of that. They may tell you that you’re prone to over exaggeration because of your nature and criticise you for the fact that “you’re always bringing up stuff from the past” – making you feel that the mere fact of doing so is unacceptable.

When challenged, they turn the challenge back to you

When you do challenge a gaslighter – which may be hard to do if they react in an extreme way to being challenged – they’ll turn the challenge back on you. Instead of being an adult discussion, accusing a gaslighter of unreasonable behaviour turns into a game of tit-for-tat. You tell them they’re aggressive, they’ll point out that you’re the one getting at them. Point out that they don’t listen and they’ll point out that you’re always moaning. Tell them you’re unhappy and they’ll point out that you make yourself unhappy. It’s almost impossible to win an argument with a gaslighter and, however unreasonable they’ve been, they’ll make you feel like you have a problem.

They accuse you of being over-emotional

It’s frustrating, demoralising and destructive to be on the receiving end of gaslighting behaviours. No wonder you start crying or becoming angry during discussions where you’re trying to state your case. There’s nothing more that a gaslighter loves than an interaction during which they look calm and aloof and in control. In your emotional state, they can point out that you’re too riled to understand what really happened, that your judgement is skewed and that you have over-reacted. They can also use it as a chance to comfort you which is a great opportunity to dismiss the discussion altogether and for them to look like the reassuring adult in the relationship.

Gaslighters use these tactics, and others, to undermine your sense of what is real. This powerful tool leaves them wide open to controlling you, through silencing and disparaging you and removing you as an empowered person in the relationship. If you are in a relationship with a gaslighter, it is important to seek the help and put into place the behaviours you need to in order to exit from this form of abuse.